The Assistant Returning Officers (AROs) form the rest of the team administering elections. They work with, and report to, the Deputy Returning Officer.
A ballot is a system of voting confidentially in an election. Every student who is a member of The Students’ Union must cast their own ballot. This is done electronically on the Students’ Union website or through a voting device at one of the polling stations, we do not use paper ballots in our Elections.
A by-election is an additional election that happens when positions in The Students’ Union are not filled in the Elections. This typically occurs in October in the same calendar year of the March Elections.
These are a set of rules that set out the specific structures, rules and processes of The Students' Union at UWE that govern our day-to-day operations as a charity. The Bye-Laws , part of The Students’ Union at UWE Constitution are reviewed every 5 years.
A campaign is how candidates try to persuade voters to vote for them. Campaigns are visible, and candidates in elections and their campaign team talk to voters about what they hope to achieve in the role and why they would be a good person to vote for. A campaign team can be made up by the candidates, their campaign manager and co-opted members of the student community who represent the candidate.
A candidate is a person who is nominated, and has put themselves forward, in an election for a role and would be the person who is elected based on winning their role in the election. They have at least 5 seconders/supporters who support them in running for the role.
=====
Calculated relative energies of isomers, kcal/mol (gas phase, no zero-point energy; best shapes found; machine-learned potential)

| isomer | energy |
|---|---|
| FCc1ccsc1S | 0 |
| FCC1=CCSC1=S | 4 ± 1 |
| C=C1C(=S)SCC1F | 7 ± 1 |
| FCC1=C([S-])[S+]=CC1 | 42 ± 2 |
| FCc1cc[sH+]c1[S-] | 46 ± 1 |

-----

Loss of fluoromethane, calculated reaction energy and barrier (electronic energies, gas phase; products apart; closed-shell steps only; ±2 kJ/mol)

(reaction energy, barrier; kJ/mol)
- C#CC[O+](C)[B-](F)(F)F → C#CCOB(F)F.CF: 130, 276
- COC(C)(F)C(C)=S → CC(=O)C(C)=S.CF: 39, 324
- CCC(N)(O)CF → CCC(N)=O.CF: 6, 338
- CP(C)C(N)(O)CF → CF.CP(C)C(N)=O: -2, 369
- NC(O)(CO)CF → CF.N=C(O)CO: 63, 379
- CC(C)/C(F)=C/N → CC=C=CN.CF: 179, 485

-----

Calculated barriers for different R in [R]CC(N)(O)P(C)C (loss of ammonia) (gas phase, electronic energies; products apart; lowest routes found; from a machine-learned potential, ±0.7 kcal/mol)

R = 2-oxopropyl: CC(=O)CCC(N)(O)P(C)C → CC(=O)CCC(=O)P(C)C.N

| R | barrier (kcal/mol) | reaction energy (kcal/mol) |
|---|---|---|
| 2-oxopropyl | 41.4 | 5.3 |
| isopropenyl | 37.3 | 7.9 |
| chloromethyl | 38.2 | 6.2 |
| difluoromethyl | 40.9 | 7.4 |
| fluoro | 39.4 | 9.1 |
| H | 39.5 | 6.5 |
| cyano | 39.0 | 10.1 |
| propargyl | 38.2 | 6.3 |
=====
To canvass is to directly contact individuals to gather support for an election. This can be done by the candidate themselves or a campaign team and aims to speak to the people directly about your aims and objectves in your campaign.
A complaint is a formal statement about something they consider unsatisfactory or unacceptable. The Elections Complaint Form can be used to lodge a complaint with the full process laid out in the Elections Rules , only current UWE students or staff can make a complaint.
The Deputy Returning Officer (DRO) is responsible for the day-to-day running of the elections, including responding to complaints in the first instance and applying sanctions where appropriate. Their responsibilities are laid out in full in Bye-Law 2 (page 4).
An election is a democratic procedure through which one or more persons are chosen as for open roles through a ballot process and voted by students at UWE Bristol for a particular term. Most Students’ Unions in the UK elect their sabbatical officer and other key student leaders through elections held and voted for by the students at that university. Elected Student Leaders work with a team of Students’ Union staff to enrich students university experience by giving students as many opportunities as possible while at UWE Bristol, therefore The Student Elections are crucial to electing these representatives.
The Elections team are made up of the Returning Officer (RO), Deputy Returning Officer (DRO) and the Assistant Returning Officers (AROs). They run the elections and are your first port of call if you have questions, queries or concerns.
Eligibility relates to a set of conditions you must meet to be able to take part in the elections process.
(a table of results from elsewhere)
+++
Substituent effects on [R]C(N)(O)CBr (loss of ammonia), computed (gas phase, no zero-point energy; products apart; lowest routes found; machine-learned potential, ±0.5 kcal/mol)

R = 4-pyridyl: NC(O)(CBr)c1ccncc1 → N.O=C(CBr)c1ccncc1

R,barrier relative to R = H / kcal/mol,reaction energy / kcal/mol
ethyl,-1,10
4-pyridyl,-1,9
cyano,-1,15
H,0,14
trifluoromethyl,0,18
aminomethyl,4,13
(R = H: 40 kcal/mol)


Computed reactions, easiest found (electronic energies, gas phase; products apart; ±0.6 kcal/mol)

product, barrier, reaction energy (kcal/mol)

Reactions of COP(OC)OCS
C=S.COP(O)OC	44	+16
C=O.COP(S)OC	59	+24
C=O.COPOCS	72	+44

Reactions of C=CC(N)(O)CC(C)C
C=CC(=O)CC(C)C.N	41	+4
C=CC(=N)CC(C)C.O	51	+8
C=C/C(N)=C/C(C)C.O	54	+9
C/C=C(\N)O.C=C(C)C	58	+16
C/C=C(/N)O.C=C(C)C	59	+16
C=C.CC(C)CC(N)=O	76	-3
C=CC(N)=O.CC(C)C	77	-5
C[C@@H]1C[C@@H](C)[C@](N)(O)C1	91	-18
C=C.CC(C)CC(=N)O	96	+8
CC1(C)CCC(N)(O)C1	102	-19

Reactions of CC(N)(O)[N+](=O)[O-]
CC(N)=O.O=NO	13	-2
CC(=N)O.O=NO	26	+8
CC(N)=O.O=[NH+][O-]	31	+5
C=C(N)O.O=NO	35	+21

Reactions of CC(=O)CCC(N)(O)c1ccc(F)cc1
CC(=O)CCC(=O)c1ccc(F)cc1.N	35	+4
CC(=O)CCC(=N)c1ccc(F)cc1.O	56	+10
CCC(C)=O.NC(=O)c1ccc(F)cc1	77	-2


Calculated reaction path (gas phase, electronic energies; from a machine-learned potential, ±0.04 eV)

C=CC(N)(O)Cc1ccncc1 → C=CC(=O)Cc1ccncc1.N (loss of ammonia)

24
reactant, positions in Å
C -0.0 0.9 -1.0
O -1.4 0.6 -1.3
N -0.0 2.0 -0.0
C 0.6 -0.4 -0.6
C 0.6 1.5 -2.3
C 1.7 0.9 -2.9
C -0.0 -0.9 0.7
C 0.6 -0.8 1.9
C 0.1 -1.2 3.1
N -1.1 -1.8 3.2
C -1.8 -2.0 2.0
C -1.3 -1.5 0.8
H -1.8 1.5 -1.3
H -0.3 1.6 0.9
H 0.9 2.4 0.1
H 0.4 -1.2 -1.4
H 1.6 -0.3 -0.4
H 0.2 2.4 -2.6
H 2.1 1.4 -3.8
H 2.1 -0.0 -2.6
H 1.6 -0.3 2.0
H 0.6 -1.1 4.1
H -2.7 -2.4 2.1
H -1.9 -1.7 -0.1

24
transition state, 1.70 eV above the reactant
C -0.0 0.8 -1.2
O -1.4 0.7 -1.4
N -0.2 1.8 -0.0
C 0.6 -0.5 -0.6
C 0.7 1.4 -2.3
C 1.9 0.9 -2.8
C -0.1 -1.0 0.7
C 0.6 -0.8 1.9
C -0.1 -1.2 3.1
N -1.3 -1.7 3.1
C -1.9 -1.8 1.9
C -1.3 -1.5 0.7
H -1.3 1.6 -0.4
H 0.0 1.5 0.9
H 0.3 2.7 -0.2
H 0.5 -1.3 -1.4
H 1.7 -0.4 -0.4
H 0.2 2.2 -2.7
H 2.3 1.4 -3.7
H 2.4 0.1 -2.5
H 1.6 -0.4 2.0
H 0.4 -1.1 4.0
H -2.9 -2.3 1.9
H -1.9 -1.6 -0.2

24
product, 0.08 eV relative to the reactant
C -0.2 0.4 -1.6
O -1.3 0.8 -1.3
N 0.3 2.4 0.9
C 0.6 -0.6 -0.7
C 0.5 1.0 -2.7
C 1.8 0.7 -3.1
C -0.1 -1.0 0.5
C 0.5 -0.8 1.8
C -0.2 -1.3 2.9
N -1.4 -1.9 2.9
C -2.0 -2.0 1.7
C -1.4 -1.6 0.5
H -0.6 2.3 0.4
H 0.2 2.1 1.8
H 0.5 3.4 1.0
H 0.8 -1.4 -1.4
H 1.6 -0.2 -0.5
H -0.1 1.8 -3.3
H 2.2 1.2 -4.0
H 2.4 0.0 -2.5
H 1.4 -0.4 1.9
H 0.2 -1.2 3.9
H -3.0 -2.5 1.7
H -1.9 -1.8 -0.4

Bond lengths, start to saddle to product (Å; atoms in order): C1–N3 1.45, 1.57, 3.17; O2–H13 0.96, 1.39, 2.41; N3–H13 2.29, 1.18, 1.01
+++
To be eligible to run in the elections you must be a current student at UWE Bristol and be either finishing your studies or deferring your studies to be a full time President or Vice President before your term begins or be a registered student for your term if you are a Part Time Officer.
To be eligible to vote in the elections you must be a member of The Students’ Union which every student would have become when starting at UWE Bristol.
An employment contract is a legally binding agreement between an employer and employee. It attributes roles and responsibilities to the employee. Our full time President and Vice Presidents have employment contracts with The Students’ Union.
An endorsement is the act of saying you approve or support a candidate. The endorsement guidelines are contained in the Elections Rules for any sports club or society that wants to endorse a candidate.
The hustings are an event during the elections period where candidates are able to address potential voters by answering their questions directly. The Students’ Union will be running a hustings, called Question Time, for candidates running for SU President or the Vice President roles to speak about their key priorities and give student voters an opportunity to compare candidates.
A manifesto is a declaration of your policies, aims and targets of the candidate. It should clearly lay out what your priorities are for your term in office and how you intend to make it happen. A manifesto forms part of a candidate’s campaign, alongside reasons why they think they would be good for the role, ie the skills and experience they might bring to be the best candidate..
A nomination is the act of formally suggesting a person to be a candidate for a role in the elections. Prospective candidates nominate themselves on The Students’ Union website before the nomination period is closed, nominations received after the deadline will not be accepted.
A place where you can cast your vote in the election The Students’ Union will be organising physical polling stations at all campuses for students to cast their votes, voters can also cast their vote on their own device but should seek help at a physical polling station if there are issues.
A proposer/nominator is someone who formally submits a nomination to run for a role in the election. The proposer/nominator will usually be the person who will be running in the election, they will need to be a current, registered UWE student and agree to the terms and rules set out to all candidates before being confirmed as a candidate in the election.
The Returning Officer (RO) is an external expert who is (re)appointed annually by the Board of Trustees to be the final decision-maker on issues around the elections and to ensure that they proceed according to the rules and the Constitution. The RO delegates their authority to the Deputy Returning Officer and their assistants, and acts as the appeals stage for any election complaints.
A sabbatical officer is a full-time officer elected by the members of The Students’ Union elected annually and can run for a maximum of two years (as per Education Act 1994). At The Student’s Union at UWE, we refer to our sabbatical officers as ‘Presidents’ and are 5 full-time SU President and Vice Presidents. They represent the UWE Bristol student voice locally and on a national scale as part of the National Union of Students (NUS). Our Presidents are leaders, commercial directors and trustees of the Students’ Union.
Taking a sabbatical year to be a President means that the student would have completed their studies or be taking a year out of studying during their term.
A seconder is someone who formally backs the nomination of a candidate in the election. They will need to be a current, registered UWE student and give their permission to be a proposer to a candidate, they are not obligated to vote for them in the election.
A catchy, memorable phrase used across the campaign to attract students, give a feel of their campaign and set them apart from other candidates. Candidates may choose to select or create a campaign slogan but it is not mandatory.
The Students’ Union at UWE is led by students, for students, with our elected Presidents and Part-Time Officers representing your academic and student experience. Every student at UWE Bristol automatically becomes a member of The Students’ Union when they start university, which means we have more than 39,000 members. For more information on what the Students’ Union does then check out this video .
A term is a period of time that you are the elected role holder for. In our elections, one term equates to one year that typically starts from June the same year you are elected. For the 2025/26 Presidents the term will be from 23 June 2025 – 26 June 2026, for the Part Time Officers it will be July 2025 – June 2026.
Trustees are individuals who make decisions on behalf of the charity. They act collectively with the specific roles and duties of the trustees set out in the Articles of Association and Bye-Laws . The SU President and Vice Presidents will be trustees when they take to office and join up to 2 student trustees and up to 4 external trustees to make up the Board of Trustees. More information about charity trustees can be found here
The time period where students can cast their ballot in the elections. This typically runs for 4 days, you can cannot amend your vote once it has been cast.